


Scol standard library package  0.3.1
Common and usefull functions for all Scol applications
base3d.pkg File Reference

Scol 3D Library - 3D basic API. More...

Next comes calculated results. The article continues afterwards.
/*
Easiest reactions found, calculated (gas phase, electronic energies; products apart; ±0.03 eV)

**CCCOS(=O)(=O)OC**
* C=CC.COS(=O)(=O)O, barrier 1.93 eV   reaction energy 0.73 eV  (loss of propene)
* CCCC[OH+]S(=O)(=O)[O-], barrier 3.56 eV   reaction energy 0.25 eV
* COS1(=O)(O)CCCO1, barrier 4.37 eV   reaction energy 2.11 eV
* COS(=O)(=O)CCCO, barrier 4.78 eV   reaction energy 0.14 eV

-----

Calculated relative energies of isomers, kcal/mol (gas phase, electronic energies; best shapes found; ±0.6 kcal/mol)

isomer,energy
CCC(Br)/N=C/O,0.0
OC/N=C/CCBr,14.0
C=NCCC(O)Br,15.2
C=NC(Br)CCO,19.1
OCN1CCC1Br,20.7

isomer,energy
CCC[C@]1(CC)S[C@@H]1C,0.0
CCC[C@]1(CC)S[C@H]1C,0.1
C/C=C(/CCC)C(C)S,6.7

isomer,energy
CC1(C)OC(=S)C(=O)S1,0.0
C[C@H]1O[C@]2(CS2)C(=O)S1,9.5
C=C1OC(SC)C(=O)S1,14.1
CSc1oc(C)[s+]c1[O-],26.8
C[C]SC(=O)C(=O)SC,62.4

isomer,energy
CC1BC(F)=CNC1=O,0.0
CC1BC(F)=CN=C1O,10.0
CC1(F)BC=C(O)N=C1,13.8
CC1=C(O)N=CC(F)B1,15.6
O[C@]12C[C@H]1B[C@H](F)C=N2,35.8
C[C@H]1B=C(F)C=N[C@H]1O,63.9

isomer,energy
C[C@H]1CC[C@@H]2CC[C@H]1S2,0.0
C[C@@H]1C=CC[C@H](S)CC1,14.4
C=CCCC1CCCS1,15.6
C/C=C\CCC(C)C=S,31.8
C=CC(S)CC/C=C/C,32.7
C=CC(C)C1CC[CH-][SH+]1,76.2

isomer,energy
C[C@H]1CCCO[SiH2][C@@H]1C,0.0
C[C@H]1CCCO[C@@]1(C)[SiH3],35.8
C/C([SiH3])=C(\C)CCCO,45.8
C=C([SiH3])C(C)CCCO,47.9
C=CC[C@H](C)[C@@](C)(O)[SiH3],50.7
*/
-- end --


 b3d_bufferDestroy (strView)
 Destroy the buffer.
 b3d_bufferGetObj (strView)
 Get the SO3_BUFFER object from the 3d view object.
 b3d_cameraAdd (strSession, name, flag)
 Add a camera in a given session.
 b3d_cameraDestroy (strSession, cam)
 Destroy a camera.
 b3d_cameraGetFromId (strSession, id)
 Get the camera object from a camera id.
 b3d_cameraGetFromInit (strSession)
 Get the the camera which it created during the 3d session initialization.
 b3d_cameragetfromname (cameras, name)
 b3d_cameraGetFromName (strSession, name)
 Get the the camera from its name.
 b3d_cameragetidfromcamera (cameras, cam)
 b3d_cameraGetIdFromCamera (strSession, cam)
 Get the name from a camera id.
 b3d_cameraGetNameFromId (strSession, id)
 Get the name from a camera id.
 b3d_cameraGetOrthographicWindow (camera)
 Get the orthographic window settings, for use with orthographic rendering only.
 b3d_cameraGetParams (camera)
 Return the camera parameters.
 b3d_cameraGetProjection (camera)
 Get the current mode of projection to use with this camera.
 b3d_cameraRestoreLast (strSession)
 Restore the last used camera before the current camera.
 b3d_cameraSetDefault (strSession, cam)
 Set a camera as the default camera.
 b3d_cameraSetOrthographicWindow (camera, width, height)
 Sets the orthographic window settings, for use with orthographic rendering only.
 b3d_cameraSetOrthographicWindowFromScale (camera, scale)
 Sets the orthographic window settings, for use with orthographic rendering only.
 b3d_cameraSetParams (camera, focalLength, fovy, near, far)
 Set the camera parameters.
 b3d_cameraSetParamsFromId (strSession, id, focalLength, fovy, near, far)
 Set the camera parameters.
 b3d_cameraSetProjection (camera, mode)
 Set the mode of projection to use with this camera.
 b3d_cameraSetProjectionFromId (strSession, id, mode)
 Set the mode of projection to use with this camera.
 b3d_cbbufferpostrender (buffer, strView)
 b3d_cbbufferprerender (buffer, strView)
 b3d_gridShow (strSession, state)
 Show / Hide a grid.
 b3d_infoFullscreenModes ()
 Get fullscreen video modes supported by the host.Prototype: fun [] [S r1].
 b3d_infoLib ()
 Version's informations about this libraryPrototype: fun [] [S S S].
 b3d_infoMultiSamplingModes (flag)
 Get multi sampling modes supported by the host.Prototype: fun [] [S r1].
 b3d_infoSys ()
 This is a conivence function. It returns several infos about the system. These infos are the same than provided by 'SO3GetGeneralInfo' function but they are formatted.Prototype: fun [] S.
 b3d_init ()
 b3d_initbuffer (buffer, strView)
 b3d_initError (logfilename, mask, hardlog)
 Initialiaze the internal error 3d library.
 b3d_initPhysics (strSession)
 Initialiaze the 3D PhysicsPrototype: fun [LIB3D_Session] LIB3D_Physics.
 b3d_initSession (strView, name, cbInit)
 Initialiaze the 3D Session. A default camera "camera_init", a default group "_defaultResources" and an ambiant light are defined too.
 b3d_initView (ch, winFather, cbInit, cbEnd)
 Initialiaze the 3D View.
 b3d_initwindow (win, strView)
 b3d_lightAdd (strSession, name, type, father)
 Create (add) a new light.
 b3d_lightAmbiantGet (strSession)
 Get the 3d ambiant light.
 b3d_lightAmbiantSet (strSession, color)
 Set the 3d ambiant light.
 b3d_lightchecktype (type)
 b3d_lightGetAttenuation (light)
 Get the attenuation coefficients of a light.
 b3d_lightGetColors (light)
 Get the diffuse and specular colors of a light.
 b3d_lightGetType (light)
 Get the type of a light.
 b3d_lightGetVisible (light)
 Get the visibility of a light.
 b3d_lightSetAttenuation (light, tuple)
 Set the attenuation coefficients of a light.
 b3d_lightSetColorDiffuse (light, color)
 Set the diffuse color of a light.
 b3d_lightSetColors (light, tuple)
 Set the specular color of a light.
 b3d_lightSetColorSpecular (light, color)
 Set the specular color of a light.
 b3d_lightSetType (light, type)
 Set the type of a light.
 b3d_lightSetVisible (light, state)
 Set the visibility of a light.
 b3d_misc_listCamerasRemove (l, cam)
 b3d_misc_listIU0_removeElt (l, u0)
 b3d_misc_listIU0GetEltFromU0 (l, u0)
 b3d_objDestroy (obj)
 Destroy any 3d object.
 b3d_objGetFromName (strSession, name)
 Get an 3d object from its name in a given session object.
 b3d_objGetGlobalOrientation (obj)
 Get the current global orientation of an 3d object.
 b3d_objGetOrientation (obj)
 Get the current orientation of an 3d object.
 b3d_objGetPosition (obj)
 Set the 3d object position.
 b3d_objLink (obj, father)
 Link an 3d object to another 3d object.
 b3d_objSetGlobalOrientation (obj, angDeg)
 Set the global orientation of an 3d object.
 b3d_objSetOrientation (obj, angDeg)
 Set the orientation of an 3d object.
 b3d_objSetPosition (obj, posF)
 Set the 3d object position.
 b3d_objSetRotate (obj, rot, tuple, flag)
 Rotate an 3d object.
 b3d_objSetRotatePitch (obj, pitch, flag)
 Set the pitch of an 3d object.
 b3d_physicsDebug (strSession, state)
 Show / Hide the debug physics lines.
 b3d_physicsEnable (strSession, state)
 Enable / Disable the physics world.
 b3d_physicsGetArchi (strSession)
 Get the platform architecture.
 b3d_physicsGetFps (strSession)
 Get the fps model.
 b3d_physicsGetFriction (strSession)
 Get the friction model.
 b3d_physicsGetGravity (strSession)
 Get the world gravity.
 b3d_physicsGetSize (strSession)
 Get the world size.
 b3d_physicsGetSolver (strSession)
 Get the solver model.
 b3d_physicsInitBodies (strSession)
 Set the current PRS as initial PRS to all bodies.
 b3d_physicsIsDebug (strSession, state)
 Return if the debug physics lines is shown / hidden.
 b3d_physicsIsEnabled (strSession)
 Return if the physics world is enabled / disabled.
 b3d_physicsReset (strSession)
 Reset the physics world and all bodies states.
 b3d_physicsSetArchi (strSession, mode)
 Set the platform architecture.
 b3d_physicsSetDefault (strSession)
 Set the physics with the default values.
 b3d_physicsSetFps (strSession, value)
 Set the fps model.
 b3d_physicsSetFriction (strSession, mode)
 Set the friction model.
 b3d_physicsSetGravity (strSession, vector)
 Set the world gravity.
 b3d_physicsSetGravityEarth (strSession)
 Set the world gravity as on Earth (x = 0, y = 9.81, z = 0).
 b3d_physicsSetSize (strSession, vector)
 Set the world size.
 b3d_physicsSetSolver (strSession, mode)
 Set the solver model.
 b3d_renderEnable (strView, state)
 Enable (Disable) the rendering.
 b3d_resourcesGetGroupNameDefault (strSession)
 Return the group name by default. It was created by this library when the 3d session is initialized.
 b3d_resourcesloadp (pRsc, session, nErr)
 b3d_resourcesLoadP (strSession, pRsc)
 Load a list of resources in a session.
 b3d_sessionCbAxisClick (strSession, cbfun)
 Set the callback when an axis is clicked.
 b3d_sessionCbAxisMove (strSession, cbfun)
 Set the callback when an axis is moved.
 b3d_sessionCbAxisUnClick (strSession, cbfun)
 Set the callback when an axis is unclicked.
 b3d_sessionCbPostRender (strSession, cbfun)
 Set the callback to post-rendering.
 b3d_sessionCBpostrender (scn, strSession, elapsedTime)
 b3d_sessionCbPreRender (strSession, cbfun)
 Set the callback to the pre redering.
 b3d_sessionCBprerender (scn, strSession, elapsedTime)
 b3d_sessionCBprerender2 (scn, strSession, elapsedTime)
 b3d_sessionCbPreRenderEnd (strSession, cbfun)
 Set the callback to the end of the pre-rendering.
 b3d_sessionCBprerenderphysic (scn, strSession, elapsedTime)
 b3d_sessionCbPreRenderPhysics (strSession, cbfun)
 Set the callback to the physics pre-rendering.
 b3d_sessionDestroy (strSession)
 Destroys session object.
 b3d_sessionGet (strSession)
 Return the Scol session object from the library session object.
 b3d_sessionGetView (strSession)
 Return the 3D view object used by the 3D Session object.
 b3d_sessiongridcreate (strSession)
 b3d_sessiongriddestroy (strSession)
 b3d_viewConvertSizePixel2Relative (strView, pxWidth, pxHeight)
 Convert a pixel dimension to a relative dimension (from the size of 3d view).
 b3d_viewDestroy (strView)
 Destroy the 3D view. All associated buffer, sessions and viewport will be destroyed too.
 b3d_viewEnable (strView, state)
 Enable (Disable) a 3d view. if enabled, the 3d window is shown else it is hidden.
 b3d_viewGetOldSize (strView)
 Get the last known size of the 3d window (before the current size)
 b3d_viewGetPos (strView)
 Get the current position of the 3d window (inside its mother)
 b3d_viewGetSessionFirst (strView)
 Get the first session structure object.
 b3d_viewGetSize (strView)
 Get the current size of the 3d window.
 b3d_viewGetSizeFixed (strView, state)
 Returns if the 3d view is resizable or not.
 b3d_viewGetSizeMinMax (strView)
 Returns if the limits of the 3d view size, in pixels.
 b3d_viewGetViewportAll (strView)
 Return all viewports for this 3d view.
 b3d_viewGetViewportDefault (strView)
 Return the first viewport (default) for this 3d view.
 b3d_viewportDestroy (strView, strViewport)
 Destroy a 3d viewport.
 b3d_viewportGet (strViewport)
 Get the SO3_VIEWPORT obj from the 3d viewport.
 b3d_viewportGetBgcolor (strViewport)
 Return the background color to a given viewport object.
 b3d_viewportGetCamera (strViewport)
 Return the current camera to a given 3d viewport.
 b3d_viewportGetClearBufferColorDepth (strViewport)
 Get if the given viewport clear the color and the depth buffer or not.
 b3d_viewportGetPolygonMode (strViewport, mode)
 Get the polygon rendering mode for a given viewport.
 b3d_viewportGetPosSize (strViewport)
 Get the position and the size of a viewport object.
 b3d_viewportGetShadow (strViewport)
 Get if the shadow is enabled or disabled on a given viewport.
 b3d_viewportGetSky (strViewport)
 Get the skies visibility state on a given viewport.
 b3d_viewportNew (strView, camera)
 Create a new viewport with the default parameters.
 b3d_viewportSetBgcolor (strViewport, color)
 Set the background color to a given viewport object.
 b3d_viewportSetCamera (strViewport, camera)
 Set the camera to a given 3d viewport.
 b3d_viewportSetClearBufferColorDepth (strViewport, stateColor, stateDepth)
 Set if the given viewport clear the color and the depth buffer or not.
 b3d_viewportSetPolygonMode (strViewport, mode)
 Set the polygon rendering mode for a given viewport.
 b3d_viewportSetPosSize (strViewport, x, y, width, height)
 Move and resize a viewport object. Values are from the father object.
 b3d_viewportSetShadow (strViewport, state)
 Enable / Disable the shadows on a given viewport.
 b3d_viewportSetSky (strViewport, state)
 Set the skies visibility state on a given viewport.
 b3d_viewSetCbChangeCamera (strView, cbfun)
 Set the callback when the default camera changes.
 b3d_viewSetCbClick (strView, cbfun)
 Set the callback when the mouse is clicked (pressed) on the 3d view.
 b3d_viewSetCbDbClick (strView, cbfun)
 Set the callback when the mouse is double clicked on the 3d view.
 b3d_viewSetCbDestroy (strView, cbfun)
 Set the callback when the 3D view destroying is asked.
 b3d_viewSetCbDropFile (strView, cbfun)
 Set the callback when a drop file event occurs on the 3d view.
 b3d_viewSetCbEnd (strView, cbfun)
 Set the callback when the 3D view destroying is done.
 b3d_viewSetCbHasFocus (strView, cbfun)
 Set the callback when the 3d view has the focus.
 b3d_viewSetCbKeyDown (strView, cbfun)
 Set the callback when the a key is pressed from the keyboard.
 b3d_viewSetCbKeyUp (strView, cbfun)
 Set the callback when the a key is released from the keyboard.
 b3d_viewSetCbLoseFocus (strView, cbfun)
 Set the callback when the 3d view loses the focus.
 b3d_viewSetCbMouseMove (strView, cbfun)
 Set the callback when the mouse moves on the 3d view.
 b3d_viewSetCbMove (strView, cbfun)
 Set the callback when the 3d view moves.
 b3d_viewSetCbPostRender (strView, cbfun)
 Set the callback to the post rendering.
 b3d_viewSetCbPreRender (strView, cbfun)
 Set the callback to the pre rendering.
 b3d_viewSetCbPreRenderFX (strView, cbfun)
 Set the callback to the pre rendering effects.
 b3d_viewSetCbResize (strView, cbfun)
 Set the callback when the 3d view is resized.
 b3d_viewSetCbUnClick (strView, cbfun)
 Set the callback when the mouse is released (unclicked) on the 3d view.
 b3d_viewSetCbWheel (strView, cbfun)
 Set the callback.
 b3d_viewSetFocus (strView, state)
 Activate or desactivate the focus to the 3d window.
 b3d_viewSetPos (strView, newx, newy)
 Set the position of the 3d window (inside its mother)
 b3d_viewSetSize (strView, neww, newh)
 Resize the 3d view.
 b3d_viewSetSizeFixed (strView, state)
 Define if the 3d view is resizable or not.
 b3d_viewSetSizeMinMax (strView, tSizeMin, tSizeMax)
 Define the minimal and the maximal size of the 3d view.
 b3d_viewSetViewportDefault (strView, strViewport)
 Set the first viewport (default) for this 3d view.
 b3d_viewSetViewportSizeFromFullViewSize (strView, strViewport)
 Resize a Viewport and the 2d buffer object from the current size of the 3d view (no fullscreen).
 b3d_viewSetWindowMode (strView, state)
 Set the window mode to the 3d window. The size is unchanged.
 b3d_winCBdestroy (win, strView)
 b3d_winCBfocus (win, strView)
 b3d_winCBfocuskilled (win, strView)
 b3d_winCBmove (win, strView, newX, newY)
 b3d_winCBsize (win, strView, newW, newH)
 b3d_winGetMotherObj (strView)
 Get the mother window from the 3d view.
 b3d_winGetObj (strView)
 Get the window from the 3d view.
 b3d_winmotherCBsize (win, strView, newW, newH)

Detailed Description

Scol 3D Library - 3D basic API.

Scol team

Function Documentation

b3d_resourcesLoadP ( strSession  ,

Load a list of resources in a session.

Prototype : fun [LIB3D_Session [[S S I] r1]] I

LIB3D_Session: a session object
[[SS I] r1]] : a list, for each item :
  • a filename,
  • a group name (il nil, this name will be "General")
I : 0 if success or another value if error (or not found)
  • (-1) : given 3d session is nil
  • (-2) : given resources are nil
  • a positive value (> 0) : the number of not loaded resources
b3d_resourcesGetGroupNameDefault ( strSession  )

Return the group name by default. It was created by this library when the 3d session is initialized.

Easiest reactions found, calculated (electronic energies, gas phase; products apart)

reaction, reaction energy, barrier (kcal/mol)
NCC(Cl)NNO -> Cl.NC/C=N/NO | 12.7 ± 0.5 | 25.5 ± 0.5
NCC(Cl)NNO -> Cl.N/C=C\NNO | 15.9 ± 0.5 | 35.1 ± 0.5
NCC(Cl)NNO -> N=O.NCC(N)Cl | 10.8 ± 2.1 | 45.7 ± 0.5
NCC(Cl)NNO -> N=NC(Cl)CN.O | -17.4 ± 0.5 | 50.9 ± 2.1
NCC(Cl)NNO -> N=CCN.ONCl | 26.1 ± 0.5 | 56.7 ± 0.5
NCC(Cl)NNO -> N=C(Cl)CN.NO | -2.9 ± 0.5 | 67.9 ± 2.1
O=C[C@@]12C[C@@H]1NN2C(=O)Br -> O=C(Br)N1[NH+]=CC/C1=C\[O-] | 10.1 ± 0.7 | 17.2 ± 0.7
O=C[C@@]12C[C@@H]1NN2C(=O)Br -> N=CC/C(C=O)=N/C(=O)Br | -40.9 ± 0.7 | 44.5 ± 0.7
O=C[C@@]12C[C@@H]1NN2C(=O)Br -> O=C(Br)N1N=CC/C1=C\O | -38.0 ± 0.7 | 72.9 ± 0.7


Calculated start, saddle point and product (electronic energies, gas phase; from a machine-learned potential, ±0.6 kcal/mol)

FC1(Cl)CCCSC1 → FC1(CCl)CCCS1

16
reactant, positions in Å
F 1.01 -0.51 1.83
C -0.23 -0.34 1.27
Cl -1.41 -0.36 2.62
C -0.29 1.01 0.60
C 0.66 1.11 -0.60
C 0.36 0.07 -1.66
S 0.60 -1.61 -1.03
C -0.54 -1.51 0.36
H -1.32 1.17 0.27
H -0.06 1.77 1.34
H 0.56 2.11 -1.03
H 1.69 1.00 -0.26
H 1.03 0.16 -2.51
H -0.67 0.17 -2.02
H -1.57 -1.42 0.01
H -0.45 -2.44 0.92

16
transition state, 52 kcal/mol above the reactant
F 0.94 -0.79 1.99
C 0.15 -0.47 1.00
Cl -2.19 -0.46 2.43
C 0.05 0.98 0.62
C 0.68 1.23 -0.75
C 0.34 0.06 -1.65
S 0.79 -1.44 -0.74
C -0.77 -1.45 0.52
H -1.02 1.21 0.63
H 0.52 1.56 1.41
H 0.32 2.17 -1.17
H 1.76 1.30 -0.65
H 0.92 0.06 -2.57
H -0.72 0.02 -1.91
H -1.63 -1.13 -0.03
H -0.78 -2.42 1.00

16
product, +2 kcal/mol relative to the reactant
F 1.11 -0.60 1.52
C 0.03 -0.59 0.65
Cl -1.62 -0.65 2.83
C -0.30 0.86 0.32
C 0.71 1.28 -0.73
C 0.68 0.21 -1.81
S 0.49 -1.38 -0.92
C -1.09 -1.38 1.29
H -1.31 0.91 -0.08
H -0.25 1.45 1.23
H 0.48 2.26 -1.15
H 1.71 1.32 -0.29
H 1.59 0.16 -2.40
H -0.17 0.34 -2.48
H -1.95 -1.41 0.63
H -0.76 -2.39 1.51

Changing bonds at start, saddle and product (Å; atoms numbered as listed): C2–Cl3 1.79, 2.74, 2.73; S7–C8 1.80, 2.00, 2.72; C2–S7 2.76, 2.09, 1.82; Cl3–C8 2.68, 2.58, 1.78


C=C=C=C[SiH]1CCCC1 → CC#CC=[Si]1CCCC1 ([1,5] hydrogen shift)

21
reactant, positions in Å
C 2.91 3.78 1.60
C 2.41 2.62 1.22
C 1.94 1.50 0.85
C 1.39 0.37 0.45
Si -0.42 0.23 0.01
C -0.70 -0.49 -1.71
C -1.09 -1.95 -1.42
C -1.98 -1.97 -0.17
C -1.28 -1.17 0.94
H 3.96 3.88 1.86
H 2.29 4.66 1.67
H 2.03 -0.51 0.39
H -1.02 1.56 0.21
H -1.53 0.03 -2.19
H 0.16 -0.41 -2.37
H -1.58 -2.42 -2.27
H -0.19 -2.54 -1.21
H -2.22 -2.98 0.14
H -2.93 -1.48 -0.42
H -1.96 -0.84 1.72
H -0.52 -1.79 1.42

21
transition state, 54 kcal/mol above the reactant
C 1.24 2.71 0.47
C 2.40 1.93 0.59
C 2.52 0.76 1.03
C 1.85 -0.36 1.42
Si 0.25 -0.09 0.62
C 0.10 -0.12 -1.25
C -0.85 -1.31 -1.48
C -1.94 -1.27 -0.40
C -1.26 -1.15 0.99
H 1.13 3.61 1.07
H 0.81 2.79 -0.52
H 2.00 -0.78 2.41
H 0.29 1.67 0.92
H -0.37 0.80 -1.61
H 1.06 -0.22 -1.76
H -1.28 -1.29 -2.48
H -0.28 -2.24 -1.38
H -2.58 -2.15 -0.45
H -2.57 -0.40 -0.57
H -1.93 -0.74 1.74
H -0.93 -2.13 1.34

21
product, +6 kcal/mol relative to the reactant
C 2.39 3.98 0.36
C 1.80 2.73 0.81
C 1.30 1.69 1.19
C 0.72 0.47 1.62
Si -0.18 -0.57 0.59
C -0.62 -0.43 -1.22
C -1.16 -1.84 -1.53
C -1.91 -2.36 -0.30
C -1.02 -2.20 0.95
H 3.29 4.21 0.93
H 2.67 3.93 -0.69
H 0.85 0.19 2.65
H 1.70 4.81 0.48
H -1.40 0.32 -1.36
H 0.22 -0.14 -1.86
H -1.79 -1.84 -2.41
H -0.31 -2.50 -1.73
H -2.22 -3.40 -0.44
H -2.82 -1.77 -0.17
H -1.58 -2.23 1.88
H -0.28 -3.01 0.99

Prototype : fun [LIB3D_Session] S

LIB3D_Session: a 3d session
S : this group name or nil if error